Saturday, December 18, 2010

Schedule Changes for Christmas Break

There are several changes to the regular Wesley UMC and youth group schedules over Christmas break...

Sunday December 26 - one worship service at 10:00am
                                      NO Sunday School for children and youth
                                      NO youth group or youth choir

Sunday January 2 - NO youth group or youth choir

Sunday January 9 - Youth group and youth choir start again

Best wishes for a blessed Christmas and a wonderful new year!
See you in 2011!

Christmas at Wesley

Join us for Christmas Eve services!

5:30pm - Cookin' Up Christmas (a musical by the youth and children)

7:00pm - traditional worship with Holy Communion, candle lighting and music by the Chancel Choir

11:00pm - a more informal worship with Holy Communion, candle lighting and special music

Saturday, December 11, 2010

Sign up for ASP

It's cold and snowy outside which can mean only one's time to start thinking about what you're going to do on summer break!

This year the high school youth will be heading to Appalachia again to work with ASP (Appalachia Service Project). ASP gives us the chance to serve the people of Appalachia by helping make their homes warmer, safer and drier.

This summer our week at ASP will be June 12-18.

If you would like to come on ASP this summer, please turn in the first payment of $75, along with the participation covenant sign up sheet by Sunday January 9 to reserve your spot on the trip.

You can download more information and the participation covenant here.

Monday, October 4, 2010

Halloween with Wally!

Reverend Wally is going Trick-or-Treating for UNICEF on Halloween...

...and he wants you to come too!

Join him on Halloween from 4-6 for Trick-or-Treating followed by a pizza party. (Meet at the church)

Starting getting your costume together now!

For more information about Trick-or-Treat for UNICEF, check out their website.

Pumpkin Patch

We're going to Pumpkin Works in Paris on October 24!

We'll leave the church at 2:00 and be back by 6:45.

Tickets cost $2.50 each (11 tickets for $25). Most corn mazes and activities are 1-2 tickets. Hayrides are 3 tickets.

For more info about Pumpkin Works you can visit their website.

Monday, August 30, 2010

Middle School YAR Oct. 15-17

Middle School YAR is coming in October!

Join youth from all over our conference at Lake Williamson in Carlinville for a weekend retreat. It's a great time to get to know other people from all over Illinois and play, learn and worship. The cost is $50 per person.

If you are planning to attend, please have your money and registration form turned in by September 19! You can download the registration packet here.

Sunday, August 15, 2010

sign up to help with youth group!

Calling all Middle School parents!

Please sign up to provide snacks or help out at youth group (or both!) this fall. You can sign up here. Also, chaperons are needed for the fall lock in on September 24, you can sign up for a shift here.

Thanks for your help!

Sunday, August 8, 2010

ASP Pictures!

As promised, here are the pictures from the high school mission trip to Kentucky!

Thanks to all of the youth and adults who went on the trip for a great week. And thanks to all the great people at Wesley for your prayers and support!

Friday, August 6, 2010

Back to Youth Group news

It's August and you know what that means...time for youth group to start again!

Let's get together to welcome the newcomers and have some fun before school starts.

High School (incoming 9th-12th graders) we're getting together at Buffalo Wild Wings on Friday August 13th at 5:30 - we'll meet at the church parking lot.

Middle School (incoming 7th-8th graders) are invited to a potluck right after second service on Sunday August 15 at noon in the church parlor. Bring your parents and a dish to share!

What follows is numbers from a calculation that someone left in the text.
____________
Calculated reaction energies (gas phase, electronic energies; products apart; machine-learned potential, ±3 kJ/mol)

reaction, reaction energy (kJ/mol)
CC[C@H](C)O[Si@@H](CO)[C@H](C)Br>>CC[C@H](C)O[Si@@](Br)(CC)CO  -168
CC[C@H](C)O[Si@@H](CO)[C@H](C)Br>>C=CCC.C[C@H](Br)[Si@@H](O)CO  66
CC[C@H](C)O[Si@@H](CO)[C@H](C)Br>>CCBr.CC[C@H](C)O[Si@H]1CO1  53
CC[C@H](C)O[Si@@H](CO)[C@H](C)Br>>CC(Br)[SiH2]CO.CCC(C)=O  170
CC[C@H](C)O[Si@@H](CO)[C@H](C)Br>>CC[C@H](C)O[Si@](C)(O)[C@H](C)Br  -237
CC[C@H](C)O[Si@@H](CO)[C@H](C)Br>>CCC(C)O/[SiH]=C(/C)Br.CO  215
C#C/C(C)=C1\ON=CCC1=O>>C#CC(=C)C1=C(O)CC=NO1  27
C#C/C(C)=C1\ON=CCC1=O>>C#CC(C)=C=C=O.C=CN=O  267

* * *

Calculated start, saddle point and product (gas phase, no zero-point energy; machine-learned potential, ±2 kJ/mol)

CC(=N)C(C)(O)ON → C/C(N)=C(\C)O.N=O

Start (Å)
C -1.589 0.949 0.552
C -0.718 0.283 -0.468
N -1.071 -0.081 -1.635
C 0.720 -0.042 -0.064
C 1.457 1.145 0.515
O 1.415 -0.556 -1.148
O 0.666 -0.989 1.012
N 0.245 -2.285 0.605
H -2.625 0.968 0.224
H -1.254 1.974 0.715
H -1.516 0.427 1.505
H -2.046 0.139 -1.825
H 2.492 0.853 0.670
H 1.026 1.441 1.469
H 1.423 1.980 -0.182
H 0.758 -0.668 -1.854
H -0.673 -2.180 0.176
H 0.877 -2.540 -0.150

Saddle point (Å), 179 kJ/mol above the start
C -1.543 1.108 0.509
C -0.664 0.271 -0.363
N -1.148 -0.736 -1.134
C 0.733 0.302 -0.315
C 1.571 1.215 0.499
O 1.402 -0.392 -1.251
O 0.381 -1.165 1.056
N 0.077 -2.247 0.425
H -2.428 1.421 -0.043
H -1.033 2.002 0.858
H -1.863 0.531 1.377
H -2.160 -0.778 -1.099
H 2.530 0.739 0.681
H 1.097 1.420 1.454
H 1.744 2.154 -0.027
H 0.729 -0.763 -1.845
H -0.766 -1.712 -0.575
H 0.925 -2.549 -0.090

Product (Å), 128 kJ/mol from the start
C -1.621 1.083 0.695
C -0.773 0.280 -0.236
N -1.390 -0.788 -0.980
C 0.542 0.435 -0.455
C 1.481 1.383 0.198
O 1.177 -0.392 -1.341
O 0.777 -2.019 1.383
N 1.106 -2.616 0.381
H -2.464 1.527 0.160
H -1.070 1.888 1.173
H -2.038 0.446 1.479
H -2.270 -0.495 -1.383
H 2.236 0.826 0.753
H 0.973 2.053 0.884
H 1.997 1.974 -0.558
H 0.454 -0.910 -1.735
H -1.582 -1.582 -0.380
H 2.051 -2.273 0.085

Bond lengths, start to saddle to product (Å; atoms in order): C4–O7 1.43, 2.04, 3.07; N8–H17 1.02, 1.41, 2.98; N3–H17 2.80, 1.19, 1.01
____________

See you then!

Back from Kentucky!

Check out this article in the paper about our mission trip!

If you want to see the work that was done all summer long at our mission center in Clay County, you can find it here on the ASP website.

Pictures coming soon!!

Tuesday, July 6, 2010

Holiday World Trip Info

What better way to end the summer than with a trip to Holiday World in Indiana? We're planning to go together August 10-11! We will plan to be at the park all day on August 10, stay overnight at a church and head back to Charleston in the morning on August 11. Here's the schedule:

Tuesday August 10
   - 6:30am - leave the church parking lot
   - Holiday World all day (lunch on your own at the park)
   - 7:00pm - leave Holiday World for Newburgh UMC (45 min drive)
   - 8:00pm - overnight at Newburgh UMC (we'll have pizza when we get
                        to the church)
Wednesday August 11
   - 8:00am - breakfast and pack up the van
   - 9:00am - leave Newburgh and head back to Charleston
   - 12:00pm - arrive back at the church
The cost for the trip is $30 per person for tickets, plus $5 per person for pizza on Tuesday night. Everyone will be on their own for lunch at the park and anything else they want to get along the way (souveniers, snacks, etc).
If you're planning to come, let me know and get your money turned in to the church office NO LATER than August 1! (Checks payable to Wesley UMC with "youth trip" in the memo line). If you have friends who are planning to go, please make sure that their parents fill out a Medical Authorization Form.
Chaperones/drivers are needed as well!
Holiday World website -
Newburgh UMC website -
If you have any questions, or if you need help with the cost of the trip, please get in touch with me!

Make Youth Group (even more) Awesome

Planning is under way for youth group next year - but what do you think we should do?

Take a couple of minutes to answer a couple of questions about what you like and what you wish we did in youth group. Here's the link to the questions!

Thanks for your help!

Saturday, June 5, 2010

Summer Youth Group Fun!

Regular youth group is taking a break for the summer, but that doesn't mean we won't see each other! Here's what's coming up!

Tuesday Nights Together (TNT)
Once a month we're getting together on Tuesdays for fellowship and fun. In the words of Nathan "here's how it's going down..."
Tuesday June 8, 5:30-7:30 - Fox Ridge
Drop off at the church - pick up at Fox Ridge.
Bring a volleyball, softball or kickball and food to share with the rest of us!
Tuesday June 6, 5:30-7:30 - Pool Party at Paige's house
Drop off/pick up at Paige's house (email me for directions.)
Tuesday June 10 - Holiday World trip 
More info coming soon!

Saturdays at the JAC
Join me for a refreshing beverage at the JAC on Saturday afternoons from 1-3. It's pretty casual, just getting together to catch up. I won't be around on June12, 19, 26, July 10, 17 or 24 (whew! busy summer!) but don't let that stop you from getting together!

Also, don't forget to collect those bumper stickers from wherever your travels take you!

Saturday, May 22, 2010

Youth Sunday Pictures!

Check out the pictures from our May 2nd Youth Sunday service! Everyone did a great job and you all looked fabulous!

Monday, May 17, 2010

The Bumper Sticker Project

We're going places this summer - on vacations, mission trips, to camps, etc. Whatever you do this summer, pick up a bumper sticker from where you've been. When we come back together in the fall, we will put them all together and display them in the Youth Room!

Thursday, April 29, 2010

Youth Sunday is THIS Sunday!

This Sunday - May 2 - is the day for the youth to lead worship at 8:30 and 10:45! The service is going to be great!

If you are part of the worship service, come to practice on Saturday from 2:30-4:30 in the sanctuary. Then on Sunday you need to be at the church and in the library NO LATER than 8:00am.

We'll be having breakfast together between services during Sunday School time. If you do eat something before first service, make it small because Mr. and Mrs. Hawkins are making us a BIG feast for breakfast!

If you have any questions, please let me know!

Tuesday, April 20, 2010

Thanks for giving to the Great Lenten Giveaway!

Thanks for making the Great Lenten Giveaway a big success!

We got all kinds of great stuff for HOPE of East Central Illinois - from bedding to toys to cookware and even a bed!

It's always so wonderful to see the ways that the people at Wesley give so generously!

Thanks again!

Summer Youth Group ideas?

Believe it or not - summer is RIGHT around the corner!

Several of you have asked if we can continue youth group over the summer. And we're going to, but it will look a little bit different...

Instead of meeting every week on Sundays, we're going to meet once a month on Wednesdays. We're calling summer youth group Wesley Wednesdays and instead of meeting at the church we'll do something fun together like a pool party or a cook-out.

What kinds of things do you want to do this summer?
Have a bonfire/cookout at someone's house?
Have a pool party?
Go on a day trip somewhere?
Have a softball game?

Any and every idea is great! You can email me your ideas or leave a comment here!

Thursday, April 15, 2010

Ping-Pong is back just in time for the lock-in!

So today Keith Kohanzo was cleaning out the garage at the church and found an AWESOME Ping-Pong table for us! It's in the youth room and ready to be used at the lock-in on Friday.

Get excited!

Saturday, April 3, 2010

Maundy Thursday pictures!

On Maundy Thursday the Confirmands hosted a Seder dinner. Here are the pictures - it was a great evening - thanks Trent, Anna, Josie, Paige and Getty!

ASP Building Day Pictures

We've been hard at work building a storage shed to be auctioned off for ASP. THANKS to Dave and Darlene Stoltz for helping us out! Here are some pictures of our efforts so far.

Our next (hopefully last) building day is Sunday April 11 from 1-4pm at the Stoltz's farm!

Middle School Lock-In Coming Up!

The Spring Lock in for middle school is right around the corner! Invite your friends and join us at the church for games, movies, and lots of fun! Please let Sarah know by April 12 if you're planning to come and who you're bringing!

[a data listing, not part of this text]
/*
Lowest calculated barriers found (gas phase, electronic energies; products apart; ±0.7 kcal/mol)

reaction, barrier, reaction energy (kcal/mol)
CCOCC(=O)SC(O)S >> CCOCC(O)=S.O=CS  21.1  11.9
CCOCC(=O)SC(O)S >> CCOCC(O)=S.OC=S  23.4  12.9
CCOCC(=O)SC(O)S >> CCOCC(=O)S.OC=S  43.4  10.0
CCOCC(=O)SC(O)S >> CCOCC(=O)SC=O.S  48.5  10.3
CCOCC(=O)SC(O)S >> CCOCC(=O)O.S=CS  52.4  5.1
C=C1O[C@](C)(F)C2=C[C@@H]2C1=C >> C=C1C(=O)C[C@H]2/C(=C(/C)F)[C@@H]12  31.9  -36.0

-----

Loss of methane, calculated (electronic energies, gas phase; products apart; closed-shell steps only; ±0.03 eV)

reaction energy in eV
CC/C(C(=O)Br)=C(/C)O>>C.C=C(C(C)=O)C(=O)Br  +0.70
CC(=S)/C=C(\O)Cl>>C.O=C(Cl)C=C=S  +0.77
CC/C(=C\N)C(C)(C)F>>C.C=C(C=N)C(C)(C)F  +0.86
C[C@@H](O)[C@@H](F)[C@@]1(C)C=N1>>C.C[C@]1([C@H](F)C=O)C=N1  +0.73
CC[SiH](C[SiH3])NC>>C.CC[Si](=N)C[SiH3]  +1.19
CC(N)CC(C)(C)O>>C.C/C(O)=C\C(C)N  +0.80

-----

Calculated reaction energies (gas phase, electronic energies; products apart; closed-shell steps only; machine-learned potential)

**C[C@@H]1CNN[C@@H](C)[Si@H]1Br**
→ CC(=N)[Si@@H](Br)[C@H](C)CN: ΔE = -60 ± 3 kJ/mol
→ C=NN[C@@H](C)[Si@@H](Br)CC: ΔE = 34 ± 3 kJ/mol


**O=C(NF)C1CCC=N1**
→ [O-]/C(=N\F)C1CCC=[NH+]1: ΔE = 107 ± 3 kJ/mol  ([1,4] hydrogen shift)
→ O/C(=N/F)C1CCC=N1: ΔE = 18 ± 3 kJ/mol  ([1,3] hydrogen shift)
→ O=C(F)NC1CCC=N1: ΔE = -254 ± 3 kJ/mol
→ C1=CN=CC1.O=CNF: ΔE = 133 ± 3 kJ/mol
→ O=C1NN2[C@@H](F)CC[C@@H]12: ΔE = -82 ± 3 kJ/mol
→ O=C1C2CCCN2N1F: ΔE = 119 ± 3 kJ/mol


**C[SiH](C)C**
→ C=[Si](C)C.[H][H]: ΔE = 238 ± 1 kJ/mol  (loss of hydrogen)
→ C.C=[SiH]C: ΔE = 215 ± 1 kJ/mol  (loss of methane)
→ CC[SiH2]C: ΔE = 56 ± 1 kJ/mol


**C#CC(C(=O)N=O)=C(C)C**
→ C=C=C(C(=C)C)C(=O)N=O: ΔE = -2 ± 9 kJ/mol  ([1,5] hydrogen shift)
*/

When is it? Friday April 17 at 8:00pm until Saturday April 18 at 8:00am

Where do we meet? Fellowship Hall at the church

What should I bring? Here's a list of stuff!

Will it be fun? Do you even have to ask?!

Sunday, March 14, 2010

Spring Break - no youth group

Youth Group & confirmation will not meet this Sunday March 14 because of Spring Break.

We'll get back together again next Sunday.

Enjoy your break!

Saturday, February 27, 2010

Youth Room Under Construction

We're giving the youth room a makeover! Danny and Savannah have been busy painting and we'll soon be ready to reveal the new and improved room! Thanks to Mark Hudson and Keith Kohanzo for all of their great help too!

Saturday, February 20, 2010

Great Lenten Giveaway

During the season of Lent in youth group, we are spending time thinking and reflecting on the things we have, the things we want, and the things we really need. We're also thinking about the ways that we can use what we have been given to be a blessing to others.

During Lent we are doing a project called the Great Lenten Giveaway to help the people at HOPE of East Central Illinois, which is our local domestic violence shelter. HOPE has supplied us witha list of the things that are most needed right now. Some things on the list should be new (like underwear and socks), but I encourage you to think about the things on the list that you already have that could be given away to the folks at HOPE. During youth group each Sunday in Lent, you will bring something that we can give to the people at HOPE.

Here's the list:

Walmart Gift Cards
Phone Cards
Gas Cards
Disposal Razors
Wash Cloths and Towels
Sheets of all sizes
Blankets of all sizes
Bedspreads or Comforters
Cleaning Supplies
Laundry Soap
Dryer Sheets
Stain Remover
Dish Soap
Alarm Clocks
New items in package for Birthday gifts for children (of all ages)
New children's underwear and socks
New women's underwear and socks
Baby bottles, Bibs, Onesies, and Unisex sleep-n-plays
Pots and Pans
Kitchen Items (bowls, dishes, utensils)
Furniture (esp. twin beds)

Saturday, February 13, 2010

Confirmation Retreat Pictures

Last weekend Paige, Josie, Anna, Sarah and Wally made their way through the snow to the Confirmation Retreat at Living Springs Camp! It was a great trip - good discussions, good people and rock wall climbing too! Enjoy the pictures and if you're interested, ask Paige why she thinks her Sunday School teachers have been lying to her all these years!

Thursday, February 4, 2010

Ice Skating Pictures

Check out the pictures from our trip to the U of I Ice Arena last week!

Way to Go Savannah and Danny!

Thanks so much to Danny and Savannah for leading the Children's Time last Sunday. In case you missed it, they told the story of Jesus calming the waters in a very creative way - it involved a big blue sheet, and flashing lights! They did a great job!

Congratulations Skyler!

Congrats to our very own Skyler James who was named "Rising Star of the Month" by the Illinois Drill Team Association! We're proud of you Skyler!